
[Chapter 326 Shock]

(Second update)

Hunlei Tianjing is the crystal sent by Lin Lao in the world of God at the beginning, and according to Lin Lao, this Hulei Tianjing is a thing of the Lei clan, and it is also a key. As for where it is opened, it is unknown.

15 has been wearing the thunder crystal on his body, but he didn't see anything strange about it. However, at this moment, just as the four-headed bone knife swept his waist and abdomen, it hit the thunder sky crystal in his arms.


After hitting the crystal, the bone knife could no longer enter. The blood splash in the four imagination did not occur, but a pleasant hum came from the blade of the bone knife.

"What is this?" At the touch of the bone knife and the thunder crystal, a thin electric current flowed rapidly and passed along the bone knife to the four-eyed hand.

Although the current is small, it should not be underestimated. Siqi only felt a pain in his arm, followed by a numbness, and the bone knife in his hand suddenly loosened. Seeing the gap of the four gods, the source wood sword quickly turned into a spirit snake, wrapped the bone knife, and then suddenly pulled it, and the bone knife was thrown out by the rattan.

Seeing that the bone knife was taken away by the other party, Siqi came to his senses and retreated sharply to Liuqi's side.

"Strange, strange... Why was I suddenly hit by a powerful electric current just now..." Because the bone knife was taken away, Siwei had to stand on the side of Liuwei with vigilance and look at the fifteen people.

"What's wrong with you? What was hit by the electric current? Just now, you were able to cut off the human with a knife..." Liu Wei was injured, but he could see clearly when he watched the battle. At the last moment, Siyi's hand suddenly shook, and then he loosened, and then the blade was taken away.

"Humph, do you think I'm really a hand mistake? When did you see me miss my hand? The black line on his face was really weird just now.


"I don't know. This feeling is like being wrapped by the artifact current in the cave at the bottom of the lake..." The reason why Siqi feels strange is that the electric stimulation from the fifteen bodies is similar to the artifact stimulation they want to get.

"This is impossible. The sky is still in the cave. How can it appear here?" Liuyi also suddenly became solemn. The purpose of their own industry is to obtain the artifact sealed by Chiqiu Kingdom, and for this reason, they have been sacrificed for many years. Four hundred people will also walk around the original Chinese world and the world for a while, but they will not be too swaggering. After all, it will cause unnecessary trouble and will make him We have lost all our work.

"It's not Huntian, but the weak human body has something related to Huntian. If I'm not right, it should be Hunlei Tianjing..." Siqi narrowed his eyes and couldn't see any expression on his face.

"Hunlei Tianjing? Legend has it that it can collect artifacts from the sky? Liu Wei opened his eyes wide and his eyes flowed around on the fifteenth.

"It's not possible, but it's collected by Hunlei Tianjing, which is a little more guaranteed... Hey hey, I didn't expect that the Hunlei Tianjing, whom we have been searching for, would come to the door by himself..." Siqi licked his lips and licked, "Liuqi, it's time for us to make contributions..."

His eyes were shining. If he hadn't been seriously injured at this moment, I'm afraid he couldn't wait to come forward to capture the thunder sky crystal.

The two monster brothers are completely different from 15 and Xuanye. They are standing side by side, and neither of them speaks. Just now, the bone knife was 15 years old, but he survived. For this reason, Xuan Ye also smelled an unusual smell.

But 15 himself had to be much more indifferent. Of course, he saw the abnormal movement of Hunlei Tianjing just now, but he didn't know why Hunlei Tianjing, who had never moved, chose to protect herself at this moment?

"Lao Lin said that this is a key, and it is related to the guardian artifact of the Lei clan... Is it the guardian artifact of the Lei clan?" The whole body trembled on the 15th. Isn't this Chiqiu Kingdom the sealed place of the sky?

Entering the original world, Hunlei Tianjing has a trace of connection with Hun Tian, thus stimulating its power. The resistance to this knife is caused by the protection of Hunlei Tianjing.

Thinking of this, Fifteen suddenly woke up and took out the thunder crystal from his arms. I don't know when the small thunder above has become much bigger, and bursts of energy linger, and a layer of thunder suddenly appeared around it.

The divine object is different from the spiritual weapon. It is not spiritual, but after getting along with the master for a long time, it will also produce a trace of dangerous perception, so as to protect the master within a certain range.

15 clenched the thunder crystal and felt the power of thunder over it. He suddenly felt as if he had regained the power of thunder.

"This feeling? It's like thunder?"

His eyes were slightly raised, and at this moment, the four-eyed figure hit again. Unexpectedly, he was approached by four, but this time, four did not attack fifteen, but reached out to get the thunder crystal in fifteen's hand.

"Be careful..." The speed of Siqi was simply incredible. When Xuanye reacted, Siqi was already clenched with the hand of 15.

"Hey, let go, or your hand will be pulled off by me..." His face was not good, and there was a trace of madness in his eyes.

15 did not speak, but felt the rhythm of thunder on the thunder crystal. Finally, his eyes suddenly became sharp and shouted: "Earth thunder..."


With two people as the center, several huge thunders suddenly came out of the air. Each thunder is like a giant dragon across the world. When the thunder roars, it is accompanied by the sound of dragons.

15 and Siqi were wrapped by thunder, and there was an endless crackling sound. Thunder seemed to destroy all the things in the package, even its maker.

"I don't believe I can't kill you..." Suddenly, a voice sounded from the thunder, and then a huge whirlpool suddenly appeared, hovering on the whirlpool, and this time there was a trace of thunder.

(a table of results from elsewhere)
____________
Loss of acetaldehyde, calculated (gas phase, electronic energies; products apart; closed-shell steps only)

(barrier, reaction energy; kJ/mol)
C=C1CC[C@@H]1S[C@H](C)O | C=C1CCC1S.CC=O | 210 ± 3 | +58 ± 3
C=NC(C)(CN)OCC | C/N=C(\C)CN.CC=O | 182 ± 3 | +23 ± 3
COC(C)OC(=C=O)OCBr | CC=O.COC(=C=O)OCBr | 322 ± 3 | +92 ± 3
CC(O)NC(F)=C=O | CC=O.NC(F)=C=O | 218 ± 2 | +59 ± 2
C=COC1(OCC)CN1 | CC=O.CCOC1=NC1 | 174 ± 3 | +51 ± 3
C[C@@H](O)[C@](C)(N=S)[C@](C)(N)O | C/C(=N/S)C(C)(N)O.CC=O | 105 ± 9 | -19 ± 9
CC1OCC(F)(F)S1 | CC=O.FC1(F)CS1 | 300 ± 2 | +116 ± 2
C=COC(N)(CCC)C(C)=O | CC=O.CCCC(=N)C(C)=O | 117 ± 3 | +8 ± 3
C#CC(=N)C(=O)OC(C)O | C#CC(=N)C(=O)O.CC=O | 88 ± 3 | +66 ± 3
C[C@@H](O)[C@]1(C)C=C[C]N1 | CC=O.Cc1ccc[nH]1 | 128 ± 3 | -144 ± 3
CC(=O)C(C)(C)OCP(C)C | C=C(C)OCP(C)C.CC=O | 357 ± 3 | +105 ± 3
C#COC(C)Cl | C#CCl.CC=O | 257 ± 2 | +33 ± 2
____________
Back to the page.

The fusion of the three forces has caused an extremely heavy impact within a radius of a hundred feet. The trees are uprooted, the birds are frightened, and the mud and land surged in an instant. The loudness is simply unimaginable.

"You want me to die, you are still far away..."

Another voice suddenly came from the whirlpool, anger, humiliation, madness...

The ice and fire whirlpool exerted by 15 is enough to annihilate a master of the realm of God. Coupled with a trace of thunder, the three forces are almost comparable to the three or even four levels of masters of God, and these four powers still have the power of resistance under his power of ice, fire and thunder. I have to say that he is powerful and barbaric. Horizontal.

"Come on, hateful human beings..." The voice roared, and it was difficult for outsiders to see what happened in the whirlpool. Although Xuan Ye was shocked by the strength of the 15th, he was more worried about whether the 15th could defeat the four evil.

According to the conversation between Sixia and Liuxia just now, we can know that they have seven brothers, and they are all from the bottom of the lake. The sudden increase at the entrance of the original Chinese world is controlled by these fourxia. It's just that these four-persons are only the second among the seven people, and the stronger first, and the glazed lord.

"Well, they should be collecting the Lei artifacts..." Xuan Ye's eyes were cold. The fifteen and four acres were wrapped in a whirlpool, and they could not see the war situation at all. However, isn't this a good opportunity to kill six erodes?

The corners of Xuanye's mouth were slightly hooked. Although Sixia was powerful, it was handed over to 15 to deal with. As for this sixxia...

"I see how you escape..." muttering in his heart, Xuan Ye had already rushed to Liuqi with the sword of the Fire God. On the way, Xuan Ye's body suddenly shook, and another figure separated from his body. The figure was shrouded in black, which was difficult to see through. If 15 was here, he would certainly recognize that this was the man in black who attacked him the day before.

"How can humble human beings want to attack me?" When Liu Wei saw Xuanye rushing, he didn't care about his injury and hurriedly gathered his strength to resist. Xuanye's Litian split is personally instilled by the fire elders, and its combat effectiveness is several times stronger than Xuanye himself.

It was difficult to resist in any case. After two rounds, his head was cut off by Xuanye, who was peeping beside him.

Xuanye snorted coldly and looked at the whirlpool made by 15 again. At some point, a gray-black flame ignited on the whirlpool, and a strong and suffocating resentment suddenly spread out.

"What is that?" Xuanye was extremely shocked, but before his words fell, the place where he stood, even the whole Chiqiu country, and the whole Yuanhua world suddenly shook.

PS: Ask for red tickets...